Talis Weyr Final Frenzy

Red's Ten - Tayred


Age 10, Dragonhealer/Healer Assistant

She remembered the smell of everything. Tayred's nose was known even though as a very young child all she did was complain about the stinks around her. However, she soon learned the names of each of those smelly herbs, the pastes which were blended - in fact she could smell a paste or amalgam and tell you which things went into it! Her mother and grandmother were both herbalists, both trained a little at the Healer's Hall. Her mother did more cooking with those herbs, her grandmother more healing.

Her grandmother died long before the ground-quake, but left a legacy to her young 'apprentice'. How to mix numbweed - a lesson learned to wear gloves after that first time - and how to apply it... When to apply it. That was one among many things which Tanay and her own daughter Tayred learned directly from old Tyu.

Tayred played in the halls of Copper Hold with the other children her age, and was the only one of them that didn't scream or cry when she scraped her elbow or bonked her head. She was the only one of them who knew almost instinctively how to describe what had happened in an accident with the goat pen and a startled drudge. And she alone among the girls at least, never flinched when that one young Lordling split his gut open on a hunting trip that did not in fact net the biggest boar on the Hold grounds.

Tayred was an interesting girl, but she was never quite in tune with things until the quake. She tried to keep her head as her grandmother would have wanted - but she was the one to have discovered her mother's body laying half-buried in the cavern, and her heart broke quietly as she pulled away rubble from two of her best friends crushed bodies. She was taken, with those few other survivors, into Dragonhope Weyr's halls. It smelled different here, she was brought to the infirmary with the rest to be checked out. She had only a couple cuts - and insisted that any attention be paid to the more heavily injured.

Virin, the Weyrhealer, found this both amusing and intriguing. And later, as she watched the interaction between the girl and her half-sibling Yalred and their sire Ayred... It wasn't just the man and his broadly scattered offspring. It was the girl, who had helped out while Ayred was unconscious, who had helped other families deal with their grief... She would make a superb healer some day.

If only Opal hadn't searched her. But even so - half her family rode (more than half, she kept reminding herself) and also held a craft. She could learn both. Virin asserted that yes, though searched, any and all help the girl wanted to give, would be welcome in the Weyr.

Next comes calculated results. The text continues afterwards.
=====
Addition, calculated barrier and reaction energy (electronic energies, gas phase; relative to separate molecules; closed-shell steps only; machine-learned potential, ±0.8 kcal/mol)

barrier, reaction energy in kcal/mol
- CCOCSC.S=C1CCCO1 → CCOCSCC1(S)CCCO1: 68.1, -8.8
- BO.COCOP(=O)(O)O → COCO[PH](O)(O)OBO: 7.9, -10.0
- C/C=C(\F)OC.S[C@@]12CC[C@@H]1O2 → CC[C@](F)(OC)S[C@@]12CC[C@@H]1O2: 33.0, -27.6
- CC1N=CCS1.CN(C)CC=N → CC1=NC(NCCN(C)C)CS1: 24.1, -22.7
- C#N.O=C(O)CCOP(=O)(O)O → N=COP(=O)(O)OCCC(=O)O: 21.6, -3.9
- COP(=O)(O)O.c1cc[nH]c1 → COP(O)(O)(O)c1ccc[nH]1: 57.0, 15.3
- C=CCPCC.C=NNCC → CC/N=N/CC(C)CPCC: 28.0, -26.4
- CN(S)CO.N=C(CN)CBr → CN(S)COC(N)(CN)CBr: 31.7, -11.2
- C#CBC=C.O=CC(F)Cl → C#CB(C=C)OCC(F)Cl: 8.0, -59.2
- C=CN(C)C.COP(=O)(O)O → COP(=O)(O)OCCN(C)C: 40.1, -7.2
- C=C(CO)CF.CC#CC(O)F → C=C=C(C[C@@H](CO)CF)[C@H](O)F: 31.8, -26.5
- C=P.O=P(O)(O)OCc1ccccc1 → CPOP(=O)(O)OCc1ccccc1: 6.9, -35.4
- CC(C#N)ON.N=C1C=NO1 → CC(ON)C(=N)/N=C1/C=NO1: 58.1, -6.4
- C=C1NC1S.CC(=N)/N=C\O → C/C(N)=N/[C@@H](O)/C=C1\N[C@@H]1S: 36.4, -12.0
- C=CC(=O)N=C.CC/C=C(/C)F → C=C/C(O)=N/C/C(CC)=C(\C)F: 25.9, -19.2

* * *

Computed reactions and barriers (gas phase, electronic energies; products apart; machine-learned potential, ±0.6 kcal/mol)

C/[CH:2]=C(\Br)C(OCF)=[CH2:1]>>C[CH:2]1C(Br)=C(OCF)[CH2:1]1
formed C1–C2
activation energy 39.7 kcal/mol; ΔE = +5.0 kcal/mol

C=[C:1](/C(Br)=[CH:4]/C)[O:2][CH2:3]F>>C=[C:1]=C(Br)[CH2:4]C.F[CH:3]=[O:2]
broken C1–O2, C3–H5; formed C4–H5
activation energy 56.5 kcal/mol; ΔE = +11.4 kcal/mol

FCOC(/C(Br)=C/[CH3:2])=[CH2:1]>>FCO/C(=C(\Br)C=[CH2:2])[CH3:1]
broken C2–H3; formed C1–H3
activation energy 73.7 kcal/mol; ΔE = +0.6 kcal/mol

C/C=C(\Br)[C:2](=[CH2:1])[O:3]CF>>C/C=C(\Br)[C:2]#[CH:1].FC[OH:3]
broken C1–H4, C2–O3; formed O3–H4
activation energy 82.8 kcal/mol; ΔE = +33.0 kcal/mol
=====

This made her quite proud, Tayred like all her other half-siblings could remain at the Weyr if they didn't impress... And if they did, well... that was even better!

She was a sensible girl, with a sensitivity about her that must have caught the eye and mind of the blue who hatched early on in the grand Talis Weyr's final frenzy. He was a light sky color, not so bright as some, not dusky either... Just the right shade of blue. He stepped carefully, not wanting to injure himself. He knew that this heat on the sands would go away - his dam and sire assured him of it when he asked. But more so, Tayred assured him.

Their eyes had met from across the sands, and he lifted paw after paw through the hot stuff to reach her. Her among all - though she was not even ten turns old. Kaquamoth would grow to a pretty big size, almost as large as a brown. That, Tayred assured everyone, would make certain that he was big enough to help carry injured riders or people off to the Weyr for healing! The Zamin Pankh wing, ground forces and healers, welcomed them eagerly as much as Virin and J'vanna did in the infirmaries. Both healers and dragon healers alike valued this girl and her nose, and her dragon's keen sense of direction.

NAME: Kaquamoth
SIZE: Large blue
PERSONALITY: Bright, empathetic, health-conscious
PARENTS: Gold Vakantanth x Bronze-gold Tamoth

<<<
Lowest calculated barriers found (electronic energies, gas phase; reactants and products apart)

# O=C=NSN1O[C@@H]2C[C@@]21Cl
- O=C=NS/N=C(\Cl)CC=O: barrier 0.42 ± 0.09 eV; reaction energy -3.30 ± 0.03 eV


# OCN[C@@H](S)[C@H]1CCS1
- OC[NH2+][C@@H]([S-])[C@H]1CCS1: barrier 1.31 ± 0.03 eV; reaction energy 0.71 ± 0.03 eV
- C=O.N[C@@H](S)[C@H]1CCS1: barrier 1.89 ± 0.03 eV; reaction energy 0.77 ± 0.03 eV
- OC/N=C/C1CCS1.S: barrier 1.90 ± 0.03 eV; reaction energy 0.77 ± 0.03 eV
- C=N[C@@H](S)[C@H]1CCS1.O: barrier 2.54 ± 0.03 eV; reaction energy 0.59 ± 0.03 eV
- C=C.OCNC(S)C=S: barrier 2.70 ± 0.09 eV; reaction energy 1.27 ± 0.03 eV


# C#CC(C)(O)Br.NC(=O)C1=CS1
- C=C(Br)C(C)=O.N=C(O)C1=CS1: barrier 1.05 ± 0.04 eV; reaction energy -0.63 ± 0.04 eV
- CC(O)(Br)/C=C/OC(=N)C1=CS1: barrier 1.58 ± 0.04 eV; reaction energy -0.82 ± 0.04 eV
- C=C(OC(=N)C1=CS1)C(C)(O)Br: barrier 2.77 ± 0.04 eV; reaction energy -0.88 ± 0.04 eV


Calculated reactions (electronic energies, gas phase; relative to separate molecules)

reactant: CC=[C:1]=N/C=[CH:2]/P(C)Cl
product: C/C=[C:1]1/N=C[CH:2]1P(C)Cl
bonds: formed C1–C2
barrier: 37.8 ± 0.6 kcal/mol

reactant: CP(Cl)/[CH:2]=C/N=C=[CH:1]C
product: CP(Cl)[CH2:2]/C=N\C#[C:1]C
bonds: broken C1–H3; formed C2–H3
barrier: 54.2 ± 0.7 kcal/mol

reactant: CC=C=N/C=C/[P:1]([CH3:2])[Cl:3]
product: CC=C=N/C=C/[P:1]=[CH2:2].[ClH:3]
bonds: broken P1–Cl3, C2–H4; formed Cl3–H4
barrier: 60.5 ± 0.6 kcal/mol

reactant: CP(Cl)/[CH:3]=C/N=[C:2]=[CH:1]C
product: CP(Cl)[CH:3]1C=N[CH:2]=[C:1]1C
bonds: broken C1–H4; formed C1–C3, C2–H4
barrier: 64.7 ± 0.6 kcal/mol

reactant: CC=C=N/C=[CH:1]/[P:2](C)[Cl:3]
product: CC=C=NC=[C:1]=[P:2]C.[ClH:3]
bonds: broken C1–H4, P2–Cl3; formed Cl3–H4
barrier: 74.1 ± 0.6 kcal/mol

---

reactant: CCC(C)(C)C(C)[O:1][CH2:2][OH:3]
product: CCC(C)(C)C(C)[OH:1].[CH2:2]=[O:3]
bonds: broken O1–C2, O3–H4; formed O1–H4
barrier: 47.5 ± 0.4 kcal/mol

reactant: CCC(C)(C)[CH:1](C)[O:2][CH2:3]O
product: CCC(C)(C)[CH2:1]C.O[CH:3]=[O:2]
bonds: broken C1–O2, C3–H4; formed C1–H4
barrier: 89.5 ± 2.0 kcal/mol

reactant: CC[C:1](C)(C(C)OC[OH:3])[CH3:2]
product: CC[C@H:1](C)[C@@H](C)OC[O:3][CH3:2]
bonds: broken C1–C2, O3–H4; formed C1–H4, C2–O3
barrier: 110.1 ± 0.5 kcal/mol

---

reactant: O=P(OCCF)([OH:1])[OH:2]
product: O=P(OCCF)([O-:1])[OH2+:2]
bonds: broken O1–H3; formed O2–H3
barrier: 46.1 ± 0.6 kcal/mol

reactant: OP(O)([O:2][CH2:1][CH2:4]F)=[O:3]
product: F[CH:4]=[CH2:1].OP(O)(=[O:2])[OH:3]
bonds: broken C1–O2, C4–H5; formed O3–H5
barrier: 50.5 ± 0.6 kcal/mol

reactant: O[P:1](O)(OC[CH2:3]F)=[O:2]
product: O[P:1]1(O)([OH:2])OC[CH:3]1F
bonds: broken C3–H4; formed P1–C3, O2–H4
barrier: 57.8 ± 0.6 kcal/mol

reactant: O[P:2](O)(O[CH2:1]CF)=[O:3]
product: O[P:2]1(O)([OH:3])O[CH:1]1CF
bonds: broken C1–H4; formed C1–P2, O3–H4
barrier: 62.8 ± 0.6 kcal/mol

reactant: OP(OC[CH2:3][F:4])(=[O:1])[OH:2]
product: OP1(=[O:2])OC[CH2:3][O:1]1.[FH:4]
bonds: broken O2–H5, C3–F4; formed O1–C3, F4–H5
barrier: 65.4 ± 0.6 kcal/mol

reactant: O=P(O)(O)O[CH2:1][CH2:2][F:3]
product: O=P(O)(O)O[CH:1]=[CH2:2].[FH:3]
bonds: broken C1–H4, C2–F3; formed F3–H4
barrier: 68.3 ± 0.6 kcal/mol

---

reactant: COP(O)(=[O:1])[OH:2].c1c[cH:3][cH:4]o1
product: COP(O)([O:1][CH:3]1C=CO[CH2:4]1)=[O:2]
bonds: broken O2–H5; formed O1–C3, H5–C4
barrier: 30.1 ± 0.8 kcal/mol

reactant: CO[P:1](O)(O)=[O:2].c1c[cH:4]o[cH:3]1
product: CO[P:1]1(O)(O)[O:2][CH:4]2C=C[CH:3]1O2
bonds: formed P1–C3, O2–C4
barrier: 52.7 ± 0.8 kcal/mol

reactant: CO[P:1](O)(O)=[O:2].c1c[cH:3][o:4]c1
>>>
The page goes on here.

Anored (A'red) | Kyred | Elared (E'red) | Redayne | Ibared (I'red) and Otared (O'red) | Leredda | Uilred (U'red) | Yalred (Y'red) | Tayred

All dolls made at www.dollwizard.com | Background from Absolute Backgrounds